SpinalHDL 背后的语义很重要,这样您就可以了解幕后真正发生的事情以及如何控制它。
信号和寄存器彼此同时运行(并行行为,如 VHDL 和 Verilog)
每个信号和寄存器都可以作为对象在硬件实例细化期间进行操作,用 OOP 的思想
val a, b, c = UInt(8 bits) // Define 3 combinational signals
c := a + b // c will be set to 7
b := 2 // b will be set to 2
a := b + 3 // a will be set to 5
val a, b, c = UInt(8 bits) // Define 3 combinational signals
b := 2 // b will be set to 2
a := b + 3 // a will be set to 5
c := a + b // c will be set to 7
更一般地说,当您使用 :=
如果通过使用 SpinalHDL :=
It could be said that top to bottom evaluation occurs based on the state that exists at that time. If your upstream signal inputs are driven from registers and so have synchronous behavior, then it could be said that at each clock cycle the assignments are re-evaluated based on the new state at the time.
在硬件中,赋值语句可能无法在本时钟周期执行的一些原因,可能是由于它被包装在 when(cond)
Another reason maybe that the SpinalHDL code never made it through elaboration
because the feature was parameterized and disabled during HDL code-generation,
see paramIsFalse
use below.
// Every clock cycle evaluation starts here
val paramIsFalse = false
val x, y = Bool() // Define two combinational signals
<<<
Easiest reactions found, calculated (gas phase, no zero-point energy; closed-shell steps only; from a machine-learned potential, ±0.8 kcal/mol)

{
  "reactant": "COC(=O)c1ccc(N)cc1",
  "reactions_kcal_mol": [
    {
      "product": "COC(=O)C1=CCC(=N)C=C1",
      "barrier": 80.8,
      "reaction_energy": 28.8,
      "type": "hydrogen shift"
    },
    {
      "product": "COC(=O)C1=CCC(N)=C=C1",
      "barrier": 108.1,
      "reaction_energy": 73.2
    }
  ]
}


Loss of hydrogen, calculated barrier and reaction energy (gas phase, no zero-point energy; products apart; closed-shell steps only)

(barrier, reaction energy; kcal/mol)
CSC(C)(C[SiH3])NO>>CSC1(C)C[SiH2]ON1.[H][H]  43.4 ± 0.6  -7.2 ± 0.6
CCCC[SiH2]OC>>CO[SiH]1CCCC1.[H][H]  77.0 ± 0.5  12.6 ± 0.5
FCCC1=CN1>>FC/C=C1C=N\1.[H][H]  63.9 ± 0.4  14.1 ± 0.4
CBOC(C)(C)CO>>CB1OCC(C)(C)O1.[H][H]  29.0 ± 0.6  -22.1 ± 0.6
O=C=C1CC=CC1>>O=C=C1C=CC=C1.[H][H]  66.3 ± 0.3  19.7 ± 0.3
CB(N)O>>NB1CO1.[H][H]  124.0 ± 0.3  69.0 ± 0.3
>>>
(end of the data)
val result = UInt(8 bits) // Define a combinational signal
result := 1
when(x) {
result := 2
when(y) {
result := 3
if(paramIsFalse) { // This assignment should win as it is last, but it was never elaborated
result := 4 // into hardware due to the use of if() and it evaluating to false at the time
} // of elaboration. The three := assignments above are elaborated into hardware.
x |
y |
=> |
结果 |
False |
False |
1 |
False |
True |
1 |
True |
False |
2 |
True |
True |
3 |
信号和寄存器与 Scala 语言的协作(OOP 引用 + 函数)
在 SpinalHDL 中,每个硬件元素都由一个类实例建模。这意味着您可以通过使用实例的引用来操作实例,例如将它们作为参数传递给函数。
作为示例,以下代码实现了一个寄存器,当 inc
为 True 时递增,当 clear
为 True 时清零(clear
优先于 inc
val inc, clear = Bool() // Define two combinational signals/wires
val counter = Reg(UInt(8 bits)) // Define an 8 bit register
when(inc) {
counter := counter + 1
when(clear) {
counter := 0 // If inc and clear are True, then this assignment wins
} // (last value assignment wins rule)
您可以通过将前面的示例与赋值给 ``counter``的函数混合来实现完全相同的功能:
val inc, clear = Bool()
val counter = Reg(UInt(8 bits))
def setCounter(value : UInt): Unit = {
counter := value
when(inc) {
setCounter(counter + 1) // Set counter with counter + 1
when(clear) {
counter := 0
val inc, clear = Bool()
val counter = Reg(UInt(8 bits))
def setCounterWhen(cond : Bool,value : UInt): Unit = {
when(cond) {
counter := value
setCounterWhen(cond = inc, value = counter + 1)
setCounterWhen(cond = clear, value = 0)
val inc, clear = Bool()
val counter = Reg(UInt(8 bits))
def setSomethingWhen(something : UInt, cond : Bool, value : UInt): Unit = {
when(cond) {
something := value
setSomethingWhen(something = counter, cond = inc, value = counter + 1)
setSomethingWhen(something = counter, cond = clear, value = 0)
前面的所有示例在生成的 RTL 中,从 SpinalHDL 编译器的角度来看都是严格等效的。这是因为 SpinalHDL 只关心 Scala 运行时实例化的对象,它不关心 Scala 语法本身。
换句话说,从生成的 RTL 生成/SpinalHDL 的角度来看,当您调用 Scala 中生成硬件的函数时,就像该函数被内联了一样。 Scala 循环也是如此,因为它们将以展开的形式出现在生成的 RTL 中。